Happy Children in the Desert

I started this blog a year ago with photos from the ultra orthodox neighborhood Mea Shearim in Jerusalem. This year we this blog celebrates a very different type of Purim.

The High School for Environmental Studies  in Midreshet Ben Gurion (Sde Boker) in the Negev is one of the most amazing schools one can imagine. It is a boarding school and a kind of never never land. Eran my older son graduated from this school two years ago and Roi my younger son just joined the school this year. The highlight of the annual program, which is packed with exciting educational activities, is the Purim parade – the Adloyada. Students start to prepare for this event many weeks in advance. Each class choses a subject and plans several huge “floats” made of recycled stuff that represent this subject. This year the subjects were Dwarfs (year 9), Indians (year 10), Time (year 11) and Crazy (year 12). In addition the student prepare personal costumes and dances for the parade.

We arrived two days before the parade to experience the frenzy of preparations and take part in them. The students worked night and day for many weeks but as usual the preparations were still in top gear.

Sde Boker is on the Negev plateau and the weather can be anything from scorching heat (as experienced during one of the recent parades) to near freezing and pouring rain. This year Israel experienced an unprecedented draught, which for some reason broke just before purim. Preparations were thus underway plodding in deep mud and the floats had to be constantly covered and uncovered to protect them from torrential rain.


Here we can see how students put final, and not so final, touches to some of the sculptures.



Covering with papier-mâché






And carrying the floats through the mud to the start point.


As we woke up on the day before the parade, we heard that Nahal Zin, the huge canyon next to the school is experiencing a monumental flash flood. We drove thus to the closest vantage point to witness and photograph this impressive event.



Dry falls, like the Divshon fall, that feed into this canyon came to life.


From a different vantage point a few kilometers up the road it was possible get very close to the main fall.


And to overlook the massive canyon and the vulture nesting sites.

What follows is a table of results that someone left in the piece.
Calculated reactions, lowest barriers found (electronic energies, gas phase; relative to separate molecules; products apart, ions in contact; closed-shell steps only; machine-learned potential)

# C[SiH](CO)CSCCN
→ C[Si](C)(O)CSCCN: Ea = 266 ± 3 kJ/mol   ΔE = -218 ± 3 kJ/mol
→ CC[SiH](O)CSCCN: Ea = 277 ± 3 kJ/mol   ΔE = -169 ± 3 kJ/mol
→ C=CSC[SiH](C)CO.N: Ea = 280 ± 3 kJ/mol   ΔE = +61 ± 3 kJ/mol

# C[C@H](O)[C@H](O)C#N
→ CC=O.N=C=CO: Ea = 235 ± 2 kJ/mol   ΔE = +202 ± 2 kJ/mol
→ C/C=C(\O)C#N.O: Ea = 292 ± 2 kJ/mol   ΔE = +46 ± 2 kJ/mol
→ C=CO.N=C=CO: Ea = 301 ± 2 kJ/mol   ΔE = +241 ± 2 kJ/mol
→ C=CC(O)C#N.O: Ea = 317 ± 2 kJ/mol   ΔE = +79 ± 2 kJ/mol
→ C[C@@H]1OC(=N)[C@H]1O: Ea = 331 ± 2 kJ/mol   ΔE = +53 ± 2 kJ/mol
→ C/C(O)=C/C#N.O: Ea = 335 ± 2 kJ/mol   ΔE = +4 ± 2 kJ/mol
→ CC(O)C=O.[C-]#[NH+]: Ea = 358 ± 2 kJ/mol   ΔE = +139 ± 2 kJ/mol
→ C.N#CC(O)C=O: Ea = 402 ± 2 kJ/mol   ΔE = +74 ± 2 kJ/mol
→ CC=O.N#CCO: Ea = 403 ± 2 kJ/mol   ΔE = +80 ± 2 kJ/mol
→ CCO.N#CC=O: Ea = 447 ± 2 kJ/mol   ΔE = +113 ± 2 kJ/mol

# CN1C[C@H]2C[C@@H]1CO2
→ C[NH+]1CC2CC1[CH-]O2: Ea = 290 ± 2 kJ/mol   ΔE = +281 ± 2 kJ/mol
→ CN1C=CCC1CO: Ea = 293 ± 2 kJ/mol   ΔE = -1 ± 2 kJ/mol
→ CN(C)C1C=COC1: Ea = 456 ± 2 kJ/mol   ΔE = +39 ± 2 kJ/mol

# CC(N)(F)C=N.OC#CCO
→ C[C@](N)(F)[C@@H](N)C(O)=C=CO: Ea = 102 ± 3 kJ/mol   ΔE = -148 ± 3 kJ/mol
→ N=C[C@](N)(F)C[C@H]([C]O)CO: Ea = 241 ± 9 kJ/mol   ΔE = -5 ± 3 kJ/mol

# C=C(CC)/C(C)=C(/N)SC
→ CCC(CC)=C(C)C(N)=S: Ea = 235 ± 3 kJ/mol   ΔE = -78 ± 3 kJ/mol
→ C=C(CC)/C(C)=C(/[NH-])[SH+]C: Ea = 255 ± 3 kJ/mol   ΔE = +226 ± 3 kJ/mol
→ C=C(CC)C(C)=C=N.CS: Ea = 275 ± 3 kJ/mol   ΔE = +100 ± 3 kJ/mol
→ C=C(CC)/C(C)=C/N.C=S: Ea = 349 ± 9 kJ/mol   ΔE = +101 ± 3 kJ/mol
→ CC/C(C)=C(/C)C(=N)SC: Ea = 356 ± 3 kJ/mol   ΔE = -39 ± 3 kJ/mol

# C[C@H](O)[C@H](N)O
→ CC(O)C=O.N: Ea = 159 ± 2 kJ/mol   ΔE = +49 ± 2 kJ/mol
→ CC(O)C=N.O: Ea = 247 ± 2 kJ/mol   ΔE = +55 ± 2 kJ/mol
→ C/C(O)=C\N.O: Ea = 287 ± 2 kJ/mol   ΔE = +72 ± 2 kJ/mol
→ C=CC(N)O.O: Ea = 297 ± 2 kJ/mol   ΔE = +77 ± 2 kJ/mol
→ CCO.NC=O: Ea = 355 ± 2 kJ/mol   ΔE = +21 ± 2 kJ/mol
→ C.NC(O)C=O: Ea = 372 ± 2 kJ/mol   ΔE = +58 ± 2 kJ/mol

# OCC(O)CCF
→ C=CC(O)CO.F: Ea = 269 ± 2 kJ/mol   ΔE = +59 ± 2 kJ/mol
→ O.OC/C=C/CF: Ea = 299 ± 2 kJ/mol   ΔE = +72 ± 2 kJ/mol
→ CC(=O)CCF.O: Ea = 308 ± 2 kJ/mol   ΔE = -9 ± 2 kJ/mol
→ O.O/C=C\CCF: Ea = 318 ± 2 kJ/mol   ΔE = +45 ± 2 kJ/mol
→ O.O/C=C/CCF: Ea = 319 ± 2 kJ/mol   ΔE = +52 ± 2 kJ/mol
→ C=C(O)CCF.O: Ea = 330 ± 2 kJ/mol   ΔE = +38 ± 2 kJ/mol
→ O=CC(O)CCF.[H][H]: Ea = 378 ± 2 kJ/mol   ΔE = +106 ± 2 kJ/mol
→ CCF.O=CCO: Ea = 389 ± 2 kJ/mol   ΔE = +62 ± 2 kJ/mol

# Cc1ccc(C(=O)CC(=O)[O-])cc1
→ C=C([O-])c1ccc(C)cc1.O=C=O: Ea = 67 ± 2 kJ/mol   ΔE = +64 ± 2 kJ/mol
→ C=C([O-])OC(=O)c1ccc(C)cc1: Ea = 150 ± 2 kJ/mol   ΔE = +89 ± 2 kJ/mol
→ Cc1ccc(C(=O)/C=C(\[O-])O)cc1: Ea = 168 ± 2 kJ/mol   ΔE = +22 ± 2 kJ/mol


Loss of fluoromethane: 6 computed examples (gas phase, no zero-point energy; products apart; closed-shell steps only; machine-learned potential, ±0.6 kcal/mol)

reaction energy, barrier in kcal/mol
CO[C@]1(F)C[C@@H](C)CS1 | CC1CSC(=O)C1.CF | 2.2 | 78.9
CCN(F)CC(O)O | C=NCC(O)O.CF | -16.7 | 84.3
CC(=O)N[C@H](O)[C@H](O)CF | CC(=O)NC(O)C=O.CF | 20.1 | 93.0
N#CC(O)(C#CCl)CF | CF.N#CC(=O)C#CCl | 16.2 | 105.8
OCC(O)CF | CF.O=CCO | 17.6 | 107.4
O[C@H](F)[C@H](O)CF | CF.O=CC(O)F | 21.2 | 111.0


Some of the floats were finished, as usuall, in the early hours just before the great day. But on the morning of the parade all the floats were set to go in absolutely glorious weather.










The excited children posed for group photos and eagerly awaited the marching orders.



Meanwhile thousands of spectators that came from all over Israel to view this special annual event gathered along the streets where the parade was set to pass.



Exactly at ten the kids started to march and dance.

(numbers from a calculation from elsewhere)
+++
[1,2] shift of a group, calculated (gas phase, electronic energies; closed-shell steps only; machine-learned potential)

barrier, reaction energy in kJ/mol
- CC1(Cl)[C]N=CC1 → CC1=C(Cl)N=CC1: 30 ± 9, -291 ± 9
- O=[N+]([O-])CC(O)CO → O=NOCC(O)CO: 266 ± 3, +7 ± 2
- O=C([O-])CC(=O)[N+](=O)[O-] → O=NOC(=O)CC(=O)[O-]: 104 ± 3, -20 ± 3
- CC(C)(C)C=[OH+] → C[C+](C)C(C)O: 50 ± 1, +40 ± 1
- CP(C)C[C@@H](O)[C@H](O)[N+](=O)[O-] → CP(C)C[C@@H](O)[C@H](O)ON=O: 238 ± 3, -5 ± 3
- B[C@@](NC)(OC)[C@H](C)N=O → CN/C([BH2-]C(C)N=O)=[O+]/C: 20 ± 3, -145 ± 3
- C[C@@H](O)[C@@H](O)[N+](=O)[O-] → C[C@@H](O)[C@@H](O)ON=O: 234 ± 2, -5 ± 2
- CPC(N)F → C[PH](F)=CN: 149 ± 2, +21 ± 2
- ClC#CC1CSO1 → O=S1CC1C#CCl: 154 ± 9, -31 ± 2
- N#CC=[OH+] → [C-]#[N+]C=[OH+]: 215 ± 1, +37 ± 1
+++

First came the Indians of year eleven:



Next the dwarfes of year nine:



Followed by the “time” of year ten_MG_9103



And finally the crazy year twelve


The floats and childre danced circled the Midrasha twice for two hours until the were completely exhausted.

<<<
Isomers by computed energy, kcal/mol (gas phase, electronic energies; best shapes found; machine-learned potential)

| isomer | energy |
|---|---|
| CC(=O)[C@H](O)[C@@H](O)CN | 0.0 |
| NCC(O)/C(O)=C\CO | 15.9 ± 0.6 |
| NC[C@H](O)[C@@H](O)[C@H]1CO1 | 28.0 ± 0.6 |
| [NH3+]C[C-](O)[C@@H](O)[C@H]1CO1 | 97.9 ± 0.6 |

| isomer | energy |
|---|---|
| C[C@H]1CCN[C@@H]1CF | 0.0 |
| C=C(C)C(F)CNC | 15.5 ± 0.6 |
| C=C(C)C(CF)NC | 15.9 ± 0.6 |
| CN[C@H]1[C@H](F)C1(C)C | 24.3 ± 0.6 |
| C=C(C)C([CH-]F)[NH2+]C | 82.9 ± 0.6 |

| isomer | energy |
|---|---|
| CCC(CO)OC(C)=O | 0.0 |
| C[C@]1(O)CC[C@@H](CO)O1 | 4.0 ± 0.4 |
| CC(=O)CCC(O)CO | 8.7 ± 0.4 |
| C=C(O)CCC(O)CO | 22.4 ± 0.4 |

| isomer | energy |
|---|---|
| C/C=C1/O[C@H](CC(F)F)[C@H]1O | 0.0 |
| CC#C[C@H](O)[C@H](O)CC(F)F | 4.7 ± 0.8 |
| C/C=C1/O[C@@H]1[C@H](O)CC(F)F | 13.4 ± 0.8 |

| isomer | energy |
|---|---|
| CCC1=COC=NC1 | 0.0 |
| CCC1=COCN=C1 | 3.9 ± 0.6 |
| CC[C@H]1C=N[C@H]2O[C@H]21 | 15.3 ± 0.6 |
| CCC1=CN[C@H]2O[C@@H]12 | 16.4 ± 0.6 |
| CCC1(C=O)C=NC1 | 19.5 ± 0.6 |

| isomer | energy |
|---|---|
| O=C=C/C(Cl)=C(/F)Cl | 0.0 |
| C#CC(F)(Cl)C(=O)Cl | 13.8 ± 0.6 |
| C#CO/C(Cl)=C(/F)Cl | 51.0 ± 0.6 |

| isomer | energy |
|---|---|
| COC(CBr)C(Cl)=C(Br)Br | 0.0 |
| COC(CBr)/C(Br)=C(\Cl)Br | 0.0 |
| COCC(Br)C(Cl)=C(Br)Br | 1.6 ± 0.7 |

| isomer | energy |
|---|---|
| O=C(O)C(=O)NCO | 0.0 |
| O=C1NCOC1(O)O | 11.2 ± 0.6 |
| O=C(O)/C(O)=N\CO | 17.5 ± 0.6 |
| O=C(O)C1(O)NCO1 | 28.8 ± 0.6 |
| O=C1N(CO)C1(O)O | 54.7 ± 0.6 |

| isomer | energy |
|---|---|
| CC(Cl)CC1CCCC1 | 0.0 |
| CCC/C=C/CC(C)Cl | 13.8 ± 0.6 |
| CC(Cl)CCC1CCC1 | 19.3 ± 0.6 |

| isomer | energy |
|---|---|
| BOC(=C)C(=C)N | 0.0 |
| BOC1=C(N)CC1 | 6.6 ± 0.5 |
| BOC(=C=N)CC | 14.5 ± 0.5 |
>>>
(end of the data)

The day after the parade the floats are all broken up and recycled. Some parts, like this totem which is disassembled here are auctioned to the audience.



This is an opportunity to thank everybody who enable this wonderful event, look after our children and devotedly educate them the year round:

Assa the headmaster and Adina the “mother” of year 9


Sivan the class teacher of year 9


Inbal the  guide of year 9


And Tal their junior guide


The desert is not only noisy events like floods and parades. In fact it is a ver seren place and while driving back home we visited the Yeruham Irises which are just now now in full bloom.
